**Given**
Lowest calculated barriers found (electronic energies, gas phase; products apart; closed-shell steps only; from a machine-learned potential)

From C=C(OC)C(N)C=S
1. C=C(OC)C1(N)CS1; barrier 1.57 ± 0.03 eV; reaction energy -0.20 ± 0.02 eV
2. C=C(OC)[C@@H]1N[C@H]1S; barrier 1.98 ± 0.02 eV; reaction energy +0.47 ± 0.03 eV
3. C=C(OC)C([NH3+])[C-]=S; barrier 2.63 ± 0.02 eV; reaction energy +2.56 ± 0.02 eV  ([1,3] hydrogen shift)
4. C#COC.N/C=C/S; barrier 2.94 ± 0.02 eV; reaction energy +2.06 ± 0.02 eV
From CC/N=C(/S)C(=S)SSCO
1. CCNC(=S)C(=S)SSCO; barrier 1.15 ± 0.03 eV; reaction energy -0.73 ± 0.03 eV  ([1,3] hydrogen shift)
2. C=O.CC/N=C(/S)C(=[SH+])S[S-]; barrier 1.40 ± 0.03 eV; reaction energy +1.04 ± 0.03 eV  (loss of formaldehyde)
3. CC/N=C1/SC1(S)SSCO; barrier 1.55 ± 0.03 eV; reaction energy +0.66 ± 0.03 eV
4. CC/N=C(/S)C(=S)OCSS; barrier 2.41 ± 0.03 eV; reaction energy +0.12 ± 0.03 eV
5. C/C=N/C(S)=C(/S)SSCO; barrier 2.42 ± 0.09 eV; reaction energy -0.01 ± 0.03 eV  ([1,5] hydrogen shift)
From CC1(NN)CC=C(Cl)C1
1. C=C(Cl)CC/C(C)=N/N; barrier 2.47 ± 0.03 eV; reaction energy +0.17 ± 0.03 eV
2. C=CC(Cl)C/C(C)=N/N; barrier 2.59 ± 0.03 eV; reaction energy +0.22 ± 0.03 eV
3. C=C[C@@]1(Cl)C[C@@]1(C)NN; barrier 2.88 ± 0.09 eV; reaction energy +1.11 ± 0.03 eV  ([1,3] shift of a group)
4. C=C1CC=C(Cl)C1.NN; barrier 3.31 ± 0.03 eV; reaction energy +0.99 ± 0.03 eV
5. NN[C@]12CC[C@](Cl)(C1)C2; barrier 3.32 ± 0.09 eV; reaction energy +0.36 ± 0.03 eV
6. C.N/N=C1\CC=C(Cl)C1; barrier 3.82 ± 0.09 eV; reaction energy +0.31 ± 0.03 eV  (loss of methane)
7. C/C=C(/Cl)C/C(C)=N/N; barrier 4.11 ± 0.03 eV; reaction energy +0.12 ± 0.03 eV


Calculated relative energies of isomers, kcal/mol (gas phase, no zero-point energy; best shapes found; machine-learned potential)

C=CC(S)=C(C)C < C/C=C1\SC1(C)C < CC1(C)SC12CC2 < CC(C)=C1CC1S < CC(C)(S)C1=CC1
0.0, 2.1 ± 0.5, 10.7 ± 0.5, 18.1 ± 0.5, 33.7 ± 0.5

C[C@@H]1C[C@H]2PN[C@@H]1N2P < C[C@@H]1C=CPN[C@@H]1NP < CC(/C=C\PN)=C/NP < CC(/C=C\PN)/C=N/P < C[C@@H]1C=CP[NH2+][C@@H]1[N-]P
0.0, 4.0 ± 0.6, 15.9 ± 0.7, 19.3 ± 0.6, 51.5 ± 0.6

CCCC(=O)OCC < CCOCC(=O)CC < C/C=C\C(O)OCC < CCO[C@@H]1O[C@@H]1CC
0.0, 22.0 ± 0.3, 30.0 ± 0.3, 41.0 ± 0.3

C=CC/C(=C\N)C(=O)O < C=CCOC(=O)/C=C/N < C=CCOC(O)=C=CN
0.0, 13.0 ± 0.6, 59.5 ± 0.6

N=C=CC1CCC1=O < NC#CC1CCC1=O < NC=C=CCC=C=O < N=C=C1[C@@H]2CC[C@]12O
0.0, 11.3 ± 0.6, 12.2 ± 0.6, 33.8 ± 0.6

N[C@@H]1CCC[C@@]12CCS2 < C=CC(=S)C(N)CCC < CCCC(N)C1=CCS1
0.0, 13.9 ± 0.6, 17.5 ± 0.6

**Exercise**
Which lines before this have "COC" in them? List them unchanged.

**Solution**
4. C#COC.N/C=C/S; barrier 2.94 ± 0.02 eV; reaction energy +2.06 ± 0.02 eV
CCCC(=O)OCC < CCOCC(=O)CC < C/C=C\C(O)OCC < CCO[C@@H]1O[C@@H]1CC
C=CC/C(=C\N)C(=O)O < C=CCOC(=O)/C=C/N < C=CCOC(O)=C=CN

There’s one thing they don’t tell you when you decide to become an entrepreneur: it’s not enough to know everything about your business, you also need to execute every facet of your business. Think everything through thoroughly, it’s just the first—and in many ways the easiest—step in becoming a successful entrepreneur. And for first-generation entrepreneurs, the steps are even more challenging.
When I started my business, Manhattan Laser Spa, as a first-generation entrepreneur, I knew that I had a great idea, but I also knew that I didn’t have the generational resources that many others did. I knew what I was getting into—or at least I thought I did—and dove in headfirst. But there was a huge learning curve on what it actually meant to run a business and be an entrepreneur. These are the key steps I wish I knew as a first-generation entrepreneur and that I think would help others get started with their own business.
Be Prepared to Work
When starting out, the biggest challenge for me was the amount of work that needed to be done. There’s this image of the entrepreneur having a great idea and then everything else falls into place. The reality is that much of the work comes after the great idea. That’s what really separates entrepreneurs from dreamers. As a business owner, you are responsible for negotiating your own leases, processing payroll, day-to-day operations, customer services, logistics and nearly everything else. Each one of these must be in ‘working order’ for the business to have any continuity.
As a first-generation entrepreneur, there was no roadmap for any of this. My mother and I hustled to learn all of the logistics of creating and running your own business. No matter how much you think you know, running your own business will quickly show you why companies hire people for these positions. Only through hard work and dedication was I able to grow my business to the point where I was able to hire others to delegate tasks. You can expect to wear nearly every hat in your business for years and you should be prepared to put in the hours to do so.
Be Involved
It’s important as the business starts to succeed that you still are involved in day-to-day operations. As your business grows and it becomes profitable and more people come into the fold, you cannot afford to take a step back and think everything will run on its own. It will not. You must be involved. It’s not just enough to know everything about your business; you need to be the one that executes what is happening. This isn’t about giving up control. It’s about making sure that the ideals of the business and what it is trying to attain are being followed and adhered to after opening.
There’s a bit of a Catch-22 with this. As the business gets bigger, the more difficult your job will become. If it becomes easier after opening, then you are probably doing something wrong. When I started Manhattan Laser Spa, which provides services including medical aesthetics, IV therapy, fillers, body contouring, microneedling, cosmetic injectables and more, I found that as we became more successful, the more I had to focus on running the business. A successful business only increases your demands, not lessens them. If you’re a first-generation entrepreneur thinking that starting a business will result in passive income in a few years, you will need to reevaluate if this type of business model is right for you.
Find and Be a Mentor
Being a first-generation entrepreneur can be amazing, but it also can be daunting. If you can, find someone experienced in business to be a mentor. Look to your local chamber of commerce or business groups to find someone that could help you navigate the pitfalls of running your own business. This is especially true if your business becomes a success. As your business becomes more successful and takes more of your time, the more difficult it can be to step back and see the big picture. Find someone that you can trust, someone who is tolerant, and someone who can keep your best interests in mind. This person, who has experience in running a business, will help you navigate the daily challenges you will face.
As you become, established and successful, it’s also crucial to pay this forward. Seek out other first-generation entrepreneurs and share with them your experience starting a small business. This will not only help newer entrepreneurs achieve their goals, but it will also keep you plugged into what is happening with new businesses and the community at large.
Protect Your Interests
Motivation and mentorship are important, but so are the legal aspects of running a business. If it was just up to a good idea or hard work, then everybody would be an entrepreneur. But something that I learned running Manhattan Laser Spa is that you need to employ a team of experts to help you navigate the legal and financial aspects of the business. There are four key areas that I recommended for any first-time entrepreneur:
- Engage and hire an attorney. There are so many legal aspects to running a business, especially when it comes to local jurisdictions. Speak to an attorney that specializes in your area of business to understand the legal frameworks of the business, any risks and the things that can or cannot be done at your business. This will help to protect your interests in case of any legal issues.
- Draft a partnership agreement. If you are entering a business with a partner, make sure you have a detailed contract in place. This includes each partner’s role, contributions and repercussions. You might be getting into business with your best friend and think nothing will ever happen, but even if one of you walks away on the best terms, an agreement will help to make navigating the unwinding of the business that much easier.
- Stay in control. Many first-time entrepreneurs don’t have ready access to free capital and turn to third-party funding to start up or keep their businesses running. If you decide to take funding, make sure whatever funding agreement you commit to that you maintain control of the business.
- Being mindful of deals. As far as funding goes, make sure whatever funding agreement you commit to, the control of the business stays with you. If the deal requires you to give up too much control, you’ll find yourself running someone else’s business.
Enjoy Your Success
As a first-generation business owner, the sense of accomplishment I had in opening Manhattan Laser Spa was unparalleled. Starting a business from scratch and seeing it thrive is one of the most rewarding experiences that I have ever had, and even today, my main motivation in growing my business is to see that continued success.
But for any entrepreneur, it’s important to step back and have that sense of accomplishment to avoid burnout. Your business will require so much focus and dedication that you could easily not enjoy your success, which will take the joy out of running your business. Acknowledging and enjoying your success while surrounding yourself with the right people will give you the motivation to continue and grow your business.